DNA Tests People Regretted Taking

April 4, 2023
•10 min read
DNA testing kits allow you to see your genetic past and trace relatives, but they also hide darker secrets. Let's find out about some DNA test regrets!
At-home DNA-testing kits like 23andMe and AncestryDNA give you the once-in-a-lifetime chance to spit in a tube, wait a few weeks, and learn all there is to know about your family history. But what happens when you get more than what you bargained for? Unearthing buried secrets, unwanted truths and shocking relations, let's explore some serious DNA-test regrets.
The Gift of Divorce
A reproductive biologist under the pseudonym George Doe took a DNA test for a course he was teaching on genomes and decided to buy kits for his parents too; but little did he know this would be the worst gift ever.
Doe discovered that he shared a 22% DNA match with someone he didn’t recognize and learned that a 25% match usually indicates a grandfather, uncle, or half-sibling. Curious to find out more, he asked his father to check his results and surprisingly the man, named Thomas, didn’t show up at all.That was until Doe selected an option to view ‘close relatives’ on the site which revealed a bombshell. George Doe’s father was a 50% match to Thomas, indicating that he was his son.
Lydia Fairchild And Her Chimerism
Lydia Fairchild was a single mother of two with another baby on the way when she found herself in a sticky financial situation and decided to apply for government assistance.
As part of the process, she needed to DNA test her existing children to prove that they were hers but when the test came back, she was dumbfounded to learn that it indicated she was not their mother at all, but likely an aunt.
DNA Test Ruins Christmas
In an anonymous post on Reddit in 2018, a son recalls how he bought six DNA tests for his family to open on Christmas Day, but perhaps this is one gift you should reconsider giving this year. As everyone excitedly opened their presents, the man’s mother began immediately freaking out, telling the family not to take the tests because of some mysterious chemical risks.

Kelli Rowlette
36-year-old Kelli Rowlette’s world was turned upside down when she innocently sent a DNA sample to Ancestry.com and learned that her father was not her true biological relation.

Craig Cobb
Sometimes DNA tests can unearth devastating and life-changing information, but the results of this next test were a real case of just deserts. Craig Cobb is a self-proclaimed white supremacist who even attempted to create an all-white community in North Dakota by purchasing the land of a small town called Leith.
Linda Ketchum
Cultural identity is an important part of our genetic makeup, but what if everything you knew about yourself and where you came from suddenly changed in an instant? That’s exactly what happened when 51-year-old Linda Ketchum opened the results of an AncestryDNA kit she had jokingly asked her husband for as a Christmas present.
Ketchum had expected to learn more about her German and Scottish heritage, but the results shockingly showed that her father wasn’t even her blood relation, while two-thirds of her genetic matches were of Hispanic descent. It suddenly dawned on Ketchum that, at half a century into her life, she was of a completely different ethnicity.
Killer Blood
Another anonymous man took to Reddit in 2019 to discuss his own nightmare DNA test experience which had led to the breakup of his long-term relationship after learning some horrifying news. The 26-year-old man decided to buy himself and his girlfriend home test kits for a bit of fun, but was unprepared for what he would discover.
At first, neither of the tests seemed out of the ordinary until the man decided to do some digging into some of the names he didn’t recognize as his possible genetic matches and discovered that he was related to an infamous serial killer.
The Grim Sleeper DNA Match
From one cold-blooded killer to another, a serial killer who had eluded capture during the 1980s was finally brought to justice in 2010 with the help of a DNA test carried out on his own son. The man, known as the ominous Grim Sleeper, had operated in California and was charged with 10 counts of murder and one attempted murder decades after the cold case had been considered unsolved.
When the suspect's son Christopher was convicted of a felony and cheek-swabbed for DNA, the local police database identified a potential match with some of the DNA left at the Grim Sleeper’s crime scenes. Police then focused their attention on Christopher’s father Lonnie Franklin and sent an undercover officer to a restaurant Franklin was visiting. Disguised as a waiter, the officer obtained a slice of discarded pizza from Franklin’s plate and took it back to the station for DNA testing, where it proved a 100% match. They say snitches get stitches, but what if it was your own DNA that blew your cover?
Prom Date Disaster
Finding out by DNA tests that your father isn’t your biological parent can be hard, but for many, it also offers the opportunity to find and reconnect with a real birth dad. Unfortunately, this wasn’t the case for a woman named Michèle who discovered some unwanted truths about her parentage after ordering DNA tests for herself and her husband one Christmas.
Upon opening the results, Michèle noticed that the graph indicating her cultural heritage showed that she was 50% Italian, so she broke a two-year silence with her mother to confront her with the surnames of some supposed Italian cousins.

Maury Povich's Paternity Tests
Reality TV has been offering paternity tests long before DNA home-testing became the next big thing, and furious mothers have been appearing on the Maury Povich Show in search of the real father of their kids since 1991.
In 2008 a 19-year-old woman named Alejandrina took her ex-boyfriend Jose on the show to prove that he was the father of her twin boys, but she was about to get the shock of a lifetime. Before taking the test, Alejandrina had promised Jose that she had not slept with anyone else, but the test said otherwise when it revealed that Jose was only father to one of the boys.Gay Lovers Find Out They Are Brothers
British talk show host Jeremy Kyle is the king of dramatic DNA test reveals, and it doesn’t get much better than the story of Lee and Paul who appeared on the show in 2012, unaware that their lives were about to change forever.
This couple had fallen in love after meeting online and even planned to get married, but it wasn’t until Lee introduced Paul to his mother and stepfather that the pair realized their fairy-tale romance could potentially be more of a nightmare.Lee’s mother Ena had remarked that her son's new partner, who had been adopted at birth, had a spooky resemblance to her ex-husband Ron, and the two even shared a surname. But as she had early-onset Alzheimer’s she couldn’t remember much of the past.

# Task
Copy the lines further down exactly.

# Data
____________
Loss of ethane: 7 computed examples (gas phase, no zero-point energy; products apart; closed-shell steps only)

(barrier, reaction energy; kJ/mol)
CCCC(C)ON(C)C>>C=C(C)ON(C)C.CC  402 ± 9  79 ± 3
C=NC(=O)C(N)(CC)SC>>C=NC(=O)C(=N)SC.CC  444 ± 3  76 ± 3
C=C(C)[C@@H](F)[C@](C)(O)CC>>C=C(C)C(F)C(C)=O.CC  363 ± 3  45 ± 3
C=C(/C=C\C)C(=N)CC>>C=C(C#N)/C=C\C.CC  424 ± 3  27 ± 3
CCC(F)(Br)/C=C\O>>CC.O=C/C=C(\F)Br  317 ± 2  96 ± 2
CC/N=C/[SiH](CC)CCl>>C/C=N/C=[SiH]\CCl.CC  395 ± 3  188 ± 3
CCC(N)(O)CC(C)=O>>CC.CC(=O)CC(N)=O  346 ± 3  -1 ± 3


Calculated reactions, lowest barriers found (electronic energies, gas phase; reactants and products apart)

Reactions of CBN1CC1.S=C1NCCS1

| product | barrier (kcal/mol) | reaction energy (kcal/mol) | kind |
|---|---|---|---|
| CB(SC1NCCS1)N1CC1 | 24.1 ± 0.8 | -22.4 ± 0.8 | addition |
| CC1(SBN2CC2)NCCS1 | 47.8 ± 0.8 | -15.1 ± 0.8 |  |

---

Reactions of CCC1COC(Br)=C1F

| product | barrier (kcal/mol) | reaction energy (kcal/mol) | kind |
|---|---|---|---|
| CC[C@H]1C[C@@]1(F)C(=O)Br | 47.0 ± 2.1 | -9.6 ± 0.6 | [1,3] shift of a group |
| CCC1=C(F)[C-](Br)[OH+]C1 | 81.8 ± 0.6 | 64.7 ± 0.6 | hydrogen shift |
| CCC1=C=C(Br)OC1.F | 106.4 ± 2.1 | 50.2 ± 0.6 | loss of hydrogen fluoride |

---

Reactions of C=NOCO.CON=C=CCl

| product | barrier (kcal/mol) | reaction energy (kcal/mol) | kind |
|---|---|---|---|
| CON(C#CCl)CNOCO | 39.4 ± 0.8 | 8.7 ± 0.8 | addition |

---

Reactions of NC(O)OC(=O)F

| product | barrier (kcal/mol) | reaction energy (kcal/mol) | kind |
|---|---|---|---|
| NC=O.O=C(O)F | 5.2 ± 0.5 | 0.2 ± 0.5 |  |
| N=CO.O=C(O)F | 15.8 ± 0.5 | 11.0 ± 0.5 |  |
| N.O=COC(=O)F | 43.0 ± 0.5 | 15.3 ± 0.5 | loss of ammonia |

---

Reactions of C=C1C[C@H](N)[C@@H](O)S1

| product | barrier (kcal/mol) | reaction energy (kcal/mol) | kind |
|---|---|---|---|
| CC(=S)CC(N)C=O | 43.0 ± 0.6 | 7.9 ± 0.6 |  |
| C=C(S)CC(N)C=O | 48.4 ± 0.6 | 12.2 ± 0.6 |  |
| C=C(C)SC(O)C=N | 104.9 ± 0.6 | 20.7 ± 0.6 |  |

---

Reactions of C[C@H]1CBC[C@@H]1O

| product | barrier (kcal/mol) | reaction energy (kcal/mol) | kind |
|---|---|---|---|
| C=CC(C)CBO | 24.3 ± 0.5 | -24.9 ± 0.5 |  |
| BCC(C)C(=C)O | 33.4 ± 0.5 | 21.5 ± 0.5 |  |
| BCC(O)C(=C)C | 37.8 ± 0.5 | 25.4 ± 0.5 |  |
| C[C@H]1CBO[C@H]1C | 57.7 ± 0.5 | -36.4 ± 0.5 |  |
| B=C[C@H](C)[C@H](C)O | 59.0 ± 0.5 | 41.2 ± 0.5 |  |
| CC1=CCBC1.O | 70.4 ± 0.5 | 9.9 ± 0.5 | loss of water |
| CBCC(C)C=O | 75.1 ± 2.1 | 5.0 ± 0.5 |  |
| CCCBCC=O | 85.9 ± 0.5 | 6.5 ± 0.5 |  |

---

Reactions of CC1C(=S)C1=C=O

| product | barrier (kcal/mol) | reaction energy (kcal/mol) | kind |
|---|---|---|---|
| CC1SC1=C=C=O | 26.8 ± 0.6 | -3.2 ± 0.5 | [1,3] shift of a group |
| CC=C=C=S.[C-]#[O+] | 32.6 ± 0.5 | -5.0 ± 0.5 | loss of carbon monoxide |
| CC1C2=C1C(=O)S2 | 45.0 ± 0.6 | 39.1 ± 0.6 | ring closure (ring of 4) |
| C=CC(=S)C#CO | 53.2 ± 0.6 | 9.0 ± 0.6 |  |
| CC(=C=C=O)C=S | 53.9 ± 0.5 | -4.6 ± 0.5 |  |
| CC(=C=S)C=C=O | 55.6 ± 0.5 | -15.0 ± 0.5 |  |
| CC(=S)C=C=C=O | 58.6 ± 0.5 | -5.2 ± 0.5 |  |

---

Reactions of C/C(OP)=C(\N)CO

| product | barrier (kcal/mol) | reaction energy (kcal/mol) | kind |
|---|---|---|---|
| C/C(=[O+]/[PH-])C(N)CO | 43.7 ± 0.6 | 30.4 ± 0.6 | [1,4] hydrogen shift |
| CC(=O)C(N)(P)CO | 46.7 ± 0.8 | -7.8 ± 0.6 | [1,3] shift of a group |
| C[C@H](OP)[C@@]1(N)CO1 | 54.0 ± 0.6 | 7.4 ± 0.6 |  |
| C=C(N)C(C)(O)OP | 68.0 ± 0.6 | -8.9 ± 0.6 | [1,3] shift of a group |
| C=C=C(N)CO.OP | 77.5 ± 0.6 | 29.2 ± 0.6 |  |
| C=C(N)C(=C)OP.O | 79.6 ± 0.6 | 6.8 ± 0.6 | loss of water |
____________

# Answer
Loss of ethane: 7 computed examples (gas phase, no zero-point energy; products apart; closed-shell steps only)

(barrier, reaction energy; kJ/mol)
CCCC(C)ON(C)C>>C=C(C)ON(C)C.CC  402 ± 9  79 ± 3
C=NC(=O)C(N)(CC)SC>>C=NC(=O)C(=N)SC.CC  444 ± 3  76 ± 3
C=C(C)[C@@H](F)[C@](C)(O)CC>>C=C(C)C(F)C(C)=O.CC  363 ± 3  45 ± 3
C=C(/C=C\C)C(=N)CC>>C=C(C#N)/C=C\C.CC  424 ± 3  27 ± 3
CCC(F)(Br)/C=C\O>>CC.O=C/C=C(\F)Br  317 ± 2  96 ± 2
CC/N=C/[SiH](CC)CCl>>C/C=N/C=[SiH]\CCl.CC  395 ± 3  188 ± 3
CCC(N)(O)CC(C)=O>>CC.CC(=O)CC(N)=O  346 ± 3  -1 ± 3


Calculated reactions, lowest barriers found (electronic energies, gas phase; reactants and products apart)

Reactions of CBN1CC1.S=C1NCCS1

| product | barrier (kcal/mol) | reaction energy (kcal/mol) | kind |
|---|---|---|---|
| CB(SC1NCCS1)N1CC1 | 24.1 ± 0.8 | -22.4 ± 0.8 | addition |
| CC1(SBN2CC2)NCCS1 | 47.8 ± 0.8 | -15.1 ± 0.8 |  |

---

Reactions of CCC1COC(Br)=C1F

| product | barrier (kcal/mol) | reaction energy (kcal/mol) | kind |
|---|---|---|---|
| CC[C@H]1C[C@@]1(F)C(=O)Br | 47.0 ± 2.1 | -9.6 ± 0.6 | [1,3] shift of a group |
| CCC1=C(F)[C-](Br)[OH+]C1 | 81.8 ± 0.6 | 64.7 ± 0.6 | hydrogen shift |
| CCC1=C=C(Br)OC1.F | 106.4 ± 2.1 | 50.2 ± 0.6 | loss of hydrogen fluoride |

---

Reactions of C=NOCO.CON=C=CCl

| product | barrier (kcal/mol) | reaction energy (kcal/mol) | kind |
|---|---|---|---|
| CON(C#CCl)CNOCO | 39.4 ± 0.8 | 8.7 ± 0.8 | addition |

---

Reactions of NC(O)OC(=O)F

| product | barrier (kcal/mol) | reaction energy (kcal/mol) | kind |
|---|---|---|---|
| NC=O.O=C(O)F | 5.2 ± 0.5 | 0.2 ± 0.5 |  |
| N=CO.O=C(O)F | 15.8 ± 0.5 | 11.0 ± 0.5 |  |
| N.O=COC(=O)F | 43.0 ± 0.5 | 15.3 ± 0.5 | loss of ammonia |

---

Reactions of C=C1C[C@H](N)[C@@H](O)S1

| product | barrier (kcal/mol) | reaction energy (kcal/mol) | kind |
|---|---|---|---|
| CC(=S)CC(N)C=O | 43.0 ± 0.6 | 7.9 ± 0.6 |  |
| C=C(S)CC(N)C=O | 48.4 ± 0.6 | 12.2 ± 0.6 |  |
| C=C(C)SC(O)C=N | 104.9 ± 0.6 | 20.7 ± 0.6 |  |

---

Reactions of C[C@H]1CBC[C@@H]1O

| product | barrier (kcal/mol) | reaction energy (kcal/mol) | kind |
|---|---|---|---|
| C=CC(C)CBO | 24.3 ± 0.5 | -24.9 ± 0.5 |  |
| BCC(C)C(=C)O | 33.4 ± 0.5 | 21.5 ± 0.5 |  |
| BCC(O)C(=C)C | 37.8 ± 0.5 | 25.4 ± 0.5 |  |
| C[C@H]1CBO[C@H]1C | 57.7 ± 0.5 | -36.4 ± 0.5 |  |
| B=C[C@H](C)[C@H](C)O | 59.0 ± 0.5 | 41.2 ± 0.5 |  |
| CC1=CCBC1.O | 70.4 ± 0.5 | 9.9 ± 0.5 | loss of water |
| CBCC(C)C=O | 75.1 ± 2.1 | 5.0 ± 0.5 |  |
| CCCBCC=O | 85.9 ± 0.5 | 6.5 ± 0.5 |  |

---

Reactions of CC1C(=S)C1=C=O

| product | barrier (kcal/mol) | reaction energy (kcal/mol) | kind |
|---|---|---|---|
| CC1SC1=C=C=O | 26.8 ± 0.6 | -3.2 ± 0.5 | [1,3] shift of a group |
| CC=C=C=S.[C-]#[O+] | 32.6 ± 0.5 | -5.0 ± 0.5 | loss of carbon monoxide |
| CC1C2=C1C(=O)S2 | 45.0 ± 0.6 | 39.1 ± 0.6 | ring closure (ring of 4) |
| C=CC(=S)C#CO | 53.2 ± 0.6 | 9.0 ± 0.6 |  |
| CC(=C=C=O)C=S | 53.9 ± 0.5 | -4.6 ± 0.5 |  |
| CC(=C=S)C=C=O | 55.6 ± 0.5 | -15.0 ± 0.5 |  |
| CC(=S)C=C=C=O | 58.6 ± 0.5 | -5.2 ± 0.5 |  |

---

Reactions of C/C(OP)=C(\N)CO

| product | barrier (kcal/mol) | reaction energy (kcal/mol) | kind |
|---|---|---|---|
| C/C(=[O+]/[PH-])C(N)CO | 43.7 ± 0.6 | 30.4 ± 0.6 | [1,4] hydrogen shift |
| CC(=O)C(N)(P)CO | 46.7 ± 0.8 | -7.8 ± 0.6 | [1,3] shift of a group |
| C[C@H](OP)[C@@]1(N)CO1 | 54.0 ± 0.6 | 7.4 ± 0.6 |  |
| C=C(N)C(C)(O)OP | 68.0 ± 0.6 | -8.9 ± 0.6 | [1,3] shift of a group |
| C=C=C(N)CO.OP | 77.5 ± 0.6 | 29.2 ± 0.6 |  |
| C=C(N)C(=C)OP.O | 79.6 ± 0.6 | 6.8 ± 0.6 | loss of water |